The City Police has set out everything it has been doing in the sphere of gender violence for several years with the Plan for Prevention, Detection and Care on Gender Violence, ‘T’acompanyem’. Backed up by a government measure from December 2020, this action plan is for a specific service to prevent and detect risk situations, improve support for women and children and boost coordination with all other services. The goal is to address the invisibility of this issue, summed up by one figure: 77% of women killed through gender violence in 2021 had never denounced their aggressor.
The plan sets out a series of specific measures to pursue areas of work in greater depth, such as action in public space or on public transport, security at events and specific training.
Guia d’indicadors d’alerta: an innovative tool for warning signs
A new operational procedure for patrols attending to potential cases of domestic violence, making this type of aggression more visible.
The piece is interrupted here by a table of results:
~~~
Isomers, calculated energies in kJ/mol (electronic energies, gas phase; best shapes found; ±2 kJ/mol)

| isomer | energy |
|---|---|
| CC1=CNN=C(Cl)C1 | 0 |
| C[C@@]12CN=N[C@]1(Cl)C2 | 79 |
| CC1=C[NH2+][N-]C(Cl)=C1 | 135 |

* * *

Calculated reaction path (gas phase, no zero-point energy; machine-learned potential, ±0.4 kcal/mol)

CNCC(O)Br → Br.CNCC=O (loss of hydrogen bromide)

Reactant (Å):
C -1.441 0.362 1.356
N -0.711 -0.276 0.268
C 0.449 0.492 -0.150
C 1.282 -0.363 -1.081
O 1.520 -1.599 -0.559
Br 0.284 -0.491 -2.824
H -1.741 1.391 1.126
H -0.814 0.383 2.246
H -2.332 -0.218 1.582
H -1.320 -0.391 -0.533
H 1.058 0.690 0.737
H 0.206 1.449 -0.622
H 2.216 0.098 -1.378
H 0.722 -1.820 -0.051

Transition state (Å), 35.6 kcal/mol above it:
C -1.394 0.401 1.383
N -0.623 -0.248 0.331
C 0.540 0.497 -0.048
C 1.556 -0.344 -0.709
O 1.461 -1.580 -0.878
Br -0.649 -0.796 -2.782
H -1.704 1.419 1.126
H -0.808 0.440 2.302
H -2.284 -0.191 1.577
H -1.180 -0.384 -0.513
H 1.067 0.858 0.849
H 0.381 1.379 -0.683
H 2.529 0.074 -0.952
H 0.487 -1.815 -0.886

Product (Å), at +12.3 kcal/mol:
C -1.387 0.621 1.257
N -0.446 -0.180 0.495
C 0.820 0.475 0.321
C 1.732 -0.245 -0.623
O 1.400 -1.156 -1.345
Br -1.580 -2.124 -2.554
H -1.547 1.624 0.842
H -1.023 0.735 2.279
H -2.343 0.105 1.299
H -0.839 -0.430 -0.401
H 1.339 0.555 1.282
H 0.753 1.511 -0.062
H 2.769 0.129 -0.649
H -0.270 -1.912 -2.022

Changing bonds at start, saddle and product (Å; atoms numbered as listed): C4–Br6 2.01, 3.06, 4.27; O5–H14 0.97, 1.00, 1.95; Br6–H14 3.11, 2.43, 1.43
~~~
The guide is a pioneering tool for security corps, helping officers with their work when it comes to spotting the signs of possible maltreatment but where there are not enough elements to bring criminal action.
The guide has twenty points which enable a criminal report to be created later. Where sexist violence is ruled out but there is evidence of a vulnerable environment, this situation is then conveyed to Social Services.
The guide takes into account:
- Previous violence on record
- Declarations from neighbours
- Appearance and attitude of the presumed aggressor
- Appearance of the home
- Where minors are present: possible signs or effects of injuries, severe lack of hygiene etc.
- Appearance and attitude of the victim: signs or effects of injuries, contradictory version of events, low self-esteem, attitude of warning or submission etc.
Reference figure in each district
A figure for each city district has been created, offering a reference officer for gender violence who will analyse incidents which the police have handled. This task will be conducted thanks to the guide, with follow-up for possible non-criminal cases.
These reference figures will coordinate with services specialising in gender violence: the Mossos d’Esquadra police corps, Social Services, the SARA, Women’s Support and Information Points, the Men’s Support and Health Service etc.
Standing Committee on the Management of Cases of Sexist Violence
The Standing Committee on the Management of Cases of Sexist Violence is a working space for sharing information to increase the early detection of violence and be able to prevent it through intervention strategies, respecting the autonomy of women at all times.
The committee is made up of the Manager’s Office for Prevention and Security, various services answering to the Directorate for Feminism and LGBTI Services, Social Services, the Directorate for Prevention Services, the City Police and the Mossos d’Esquadra.
Boards are currently up and running in the districts of Sant Martí, Horta-Guinardó, Sant Andreu and L’Eixample. The rest of the districts will have them by March 2022. The commissions have detected 208 cases of women with indicators showing they are in a vulnerable situation. In all, 78 of these are already connected to the municipal support network for gender violence, while 4 have refused support or advice from care services.